Most students in a sample of schools which had a low progression rate to third level but who went on to attend a Further Education (FE) college are progressing on to further education in high numbers, according to the results of a pilot study carried out by The Irish Times.
The study also shows that every student in the sample is going on to either further or higher education, with many further education students ultimately securing third level places and outperforming those who enter college immediately after school.
This is the first year that The Irish Times has been able to access the progression data for a Further Education and Training college and, while it comes from just one college of further education, the combined figure for further and higher education progression data means that, today, these schools are given full credit for every student who continues their studies.
More than 90 per cent of eligible students at Dunboyne College of Further Education (DCFE) who applied to the CAO in 2021 received – although may not have accepted – an offer for a level seven or eight college course, with 115 going on to Maynooth University, 126 progressing to a level seven at TU Dublin and 60 progressing to a level eight at TU Dublin.
'''
Isomers, calculated energies in kcal/mol (electronic energies, gas phase; best shapes found; machine-learned potential, ±0.7 kcal/mol)

C[C@@H]1CCC[C@]1(F)C(=O)F < O[C@@]1(F)C[C@@H]2CCC[C@@]21F < C/C=C/CC/C(F)=C(\O)F
0.0, 14.7, 43.9

-----

Calculated reactions, lowest barriers found (electronic energies, gas phase; reactants and products apart; ±0.7 kcal/mol)

From NO.O=P(O)(O)OCCCl

| product | barrier (kcal/mol) | reaction energy (kcal/mol) | kind |
|---|---|---|---|
| NOP(O)(O)(O)OCCCl | 23.1 | -1.6 | addition |
| ONP(O)(O)(O)OCCCl | 35.4 | 14.1 | addition |
| NOP(=O)(O)O.OCCCl | 42.6 | 1.2 |  |
| O.O=P(O)(NO)OCCCl | 52.8 | 10.6 |  |

From NO.O=P(O)(O)OCBr

| product | barrier (kcal/mol) | reaction energy (kcal/mol) | kind |
|---|---|---|---|
| NOP(O)(O)(O)OCBr | 23.3 | 0.2 | addition |
| ONP(O)(O)(O)OCBr | 34.9 | 18.9 | addition |

From CS(=O)COP(=O)(O)O.NO

| product | barrier (kcal/mol) | reaction energy (kcal/mol) | kind |
|---|---|---|---|
| CS(=O)COP(O)(O)(O)ON | 33.3 | 8.1 | addition |
| CS(O)(COP(=O)(O)O)NO | 46.1 | 43.5 | addition |

-----

Lowest calculated barriers found (electronic energies, gas phase; reactants and products apart; from a machine-learned potential, ±0.7 kcal/mol)

reactant: Cl.O=P(O)(O)OCF
product: OP(O)(O)(Cl)OCF
barrier: 13 kcal/mol
reaction energy: +10 kcal/mol

reactant: Cl.O=P(O)(O)OCF
product: FCCl.O=P(O)(O)O
barrier: 62 kcal/mol
reaction energy: +1 kcal/mol


reactant: C#N.C[Si](C)(C)COP(=O)(O)O
product: C[Si](C)(C)COP(=O)(O)OC=N
barrier: 18 kcal/mol
reaction energy: -5 kcal/mol

reactant: C#N.C[Si](C)(C)COP(=O)(O)O
product: C[Si](C)(C)C(C=N)OP(=O)(O)O
barrier: 93 kcal/mol
reaction energy: -14 kcal/mol
'''
-- end --
Smaller numbers of DCFE graduates attended other universities, technological universities, institutes of technology and colleges across the country.
DCFE's intake includes students primarily from schools in Meath, north Kildare and west Dublin.
An analysis of data provided by third level institutions to The Irish Times, meanwhile, shows an exponential rise in the numbers progressing from further to higher education, as a result of Minister for Further and Higher Education Simon Harris's policy to build better connections between the two sectors.
The numbers attending TU Dublin from Rathmines CFE, for instance, have surged from three last year to 33 this year, with the numbers officially recorded from DCFE, Dún Laoghaire CFE and Pearse College, to name but a few, rising from zero to, respectively, 62, 24 and six.
The Education Indicators for Ireland report, jointly published by the Department of Education and the Department of Further and Higher Education, Research, Innovation and Science, shows that numbers opting for apprenticeships has risen from 10,445 in 2016 to 19,630 in 2020.
Further education insiders and policymakers, speaking on and off the record, have expressed concern that feeder school tables, which to date have been unable to include FE data, do not reflect students who choose the Further Education and Training option as either a bridge to third level or a work-ready qualification in its own right.
To date, apprenticeships and further education have been excluded from the annual lists primarily because the information is not systematically gathered, making it impossible to collect from every college of further education.
Across the FE sector, some efforts are being made to systematically gather this data, but questions remain as to whether the Department of Education would block its full release and thus prevent schools from getting full credit and acknowledgement for every one of their students who goes on to continue their studies.
The Irish Times understands that, because further education is technically considered as “second level”, this decision would rest with the Department of Education and not the Department of Further and Higher Education.
"[Feeder schools] is one of the only publicly available means by which the relative student outcomes of a school can be tangibly measured, albeit in a way that considers those outcomes via only one lens that doesn't take into account the many contributory factors to the school experience," Andrew Brownlee, chief executive of Solas, the further education and training agency, that oversees apprenticeships, traineeships and post-Leaving Cert courses, told The Irish Times.
“If there is to be a focus on school-leaver destinations, it should consider all of these destinations, covering further and higher education and apprenticeships. It is also important that these options are not considered purely as either/or scenarios. There is strong evidence that taking a further education course prior to entering higher education prepares students well and gives them a better chance of completing their degree.”
'''
Loss of hydrogen sulfide: 12 computed examples (electronic energies, gas phase; products apart; closed-shell steps only; from a machine-learned potential)

(reaction energy; kcal/mol)
CNCSC(C)S>>C=CSCNC.S  23 ± 1
OCN[C@H](S)[C@@H]1CCS1>>OC/N=C/C1CCS1.S  18 ± 1
CC(C)[C@H]1C[Si@@H](P)[C@@]1(O)S>>CC(C)[C@H]1C[Si@@H](P)C1=O.S  14 ± 1
C/N=C1\C(C)=NC1(C)S>>C=C1N=C(C)/C1=N\C.S  25 ± 1
N=C(S)C1=N[C@H](F)[C@@H]1Cl>>N#CC1=N[C@H](F)[C@@H]1Cl.S  15 ± 1
C/C=C/C[SiH2]S>>C/C=C/C=[SiH2].S  62 ± 1
CCC(F)C(C)(C)S>>C=C(C)C(F)CC.S  22 ± 1
CCC(=O)N(O)S>>CCC(=O)N=O.S  27 ± 2
OC(S)/C(S)=C/F>>O=C/C(S)=C/F.S  6 ± 1
CC[C@H]1C[C@]1(C)[C@H](N)S>>CC[C@H]1C[C@]1(C)C=N.S  15 ± 1
COC(S)C1CN=NC1>>COC=C1CN=NC1.S  22 ± 1
CNC/N=C(/CC(C)S)SN>>C/C=C/C(=N/CNC)SN.S  23 ± 1
'''
The page goes on here.
Study options
Brownlee said that parents need information on the diverse study options available in these schools, including access to more technical and vocational disciplines and experiences that will prepare students for a wider range of potential pathways.
The existence of feeder-school tables, published today by The Irish Times, Irish Examiner and Irish Independent, has made some schools reluctant to send students on to FE, said Denis Leonard, principal of DCFE.
“We made the decision to release our data because there is pressure on schools to show where their students are going. Counting FE will give those schools credit, and we know that the longer someone stays in education, the better job they will get. There has been a sea change in how PLCs are seen. Once they were a back-up; now they are a first choice for students of all abilities who want a year to figure out what they’re going to do, to get a taste of a college course, or to get a work qualification that doesn’t require a third-level degree, in areas including but not limited to animal care, childcare and hairdressing.”
Leonard said that parents are beginning to see the value of the courses when they hear of students who started in FE, went to higher education and came out with a higher degree.
Data from Solas shows that students with under 300 points have a 50 per cent chance of completing a higher-education degree, but this increases to 75 per cent for those who have gone through a FE course first.
“FE students learn referencing, research and self-directed learning which means they tend to be able to complete subsequent level seven or eight degree courses,” said Leonard.
Overall third level dropout rates for students who do a level five QQI course are less than 3 per cent, compared to up to 10 per cent in universities and at least 33 per cent in some institute of technology courses, especially computing.
Looking at the main charts published today – where further education progression could not be included due to the sector’s failure to gather and release it – some familiar themes emerge.

Fee-paying advantage
Students who attend fee-paying schools appear to have a continued advantage in accessing third-level places, particularly for high-points courses, taking 15 of the top 16 spots on this list; all bar the fee-paying, all-boys school Belvedere College and co-educational Sutton Park School (which are, respectively, in north inner city Dublin and north county Dublin) are in south Dublin. The only non-fee paying school in the top 10 is Muckross College in affluent Donnybrook, Dublin 4.
Record grade inflation, which in turn led to a surge in CAO points that saw many students with high points, appears to have had a more negative impact on non-fee paying schools, disadvantaged schools and schools in more rural areas.
Overall, the performance of non-fee paying schools is down somewhat from last year.

While the very top schools in each county have generally seen third level progression rise compared to last year, it is down for a handful of schools who saw progression rates between 40 and 80 per cent in 2020 and who generally send less students to third level than the "best-performing" schools, in Cavan, Kerry, parts of Kildare, Kilkenny, Laois, Leitrim, Limerick, Longford, Meath, Offaly, Sligo, parts of Tipp- erary, Waterford, Westmeath and Wexford.
In Dublin and Cork, this phenomenon is notably less pronounced, where some of the fee-paying schools have, if anything, tightened their grip.
This is in contrast to last year, which saw schools award a calculated grade based on their work in school instead of the usual written exam, as a result of the pandemic, with students in disadvantaged schools performing better than usual. With a report on Leaving Cert reform sitting on the Minister for Education’s desk, this may strengthen the argument that the Leaving Cert as it currently stands benefits the most advantaged students.
Some Monaghan schools have seen particular falls in third level, but this may be because students in Border counties are traditionally more likely to choose UK and Northern Ireland colleges, and perhaps more so this year as a result of rising CAO points; our lists do not capture those who study in Northern Irish colleges (except UU and Queen's), in the UK or in European colleges.